Peer-Reviewed Published Articles
- Trembley, A, LE Rowsey, and B Speers-Roesch (accepted). Is the diel cycle of routine metabolic rate in mummichog (Fundulus heteroclitus) affected by near-infrared lighting used for visualizing behaviour of fishes at night? Journal of Fish Biology.
- Cowan, Z-L, L Green, TD Clark, TA Blewett, J De Bonville, T Gagnon, E Hoots, L Kuchenmüller, RHJ Leeuwis, J Navajas Acedo, LE Rowsey, H Scheuffele, M Skeeles, L Silva-Garay, F Jutfeit, and SA Binning (2024). Global change and premature hatching of aquatic embryos. Global Change Biology, 30(9): e17488. link
- Rowsey, LE, JD Kieffer, and B Speers-Roesch (2024). Temperature-dependent exercise recovery is not associated with behavioral thermoregulation in a salmonid fish. Journal of Thermal Biology, 123(1): 103888. link
-- a data listing --
+++
Computed reactions, easiest found (gas phase, no zero-point energy; products apart; closed-shell steps only; from a machine-learned potential, ±0.6 kcal/mol)

{"reactant": "CN[C@](O)(F)[C@@H](C)N", "reactions_kcal_mol": [{"product": "CNC(=O)C(C)N.F", "barrier": 16.1, "reaction_energy": -3.6, "type": "loss of hydrogen fluoride"}, {"product": "C/N=C(\\O)C(C)N.F", "barrier": 31.1, "reaction_energy": 14.1, "type": "loss of hydrogen fluoride"}, {"product": "CC(N)C(=O)F.CN", "barrier": 35.6, "reaction_energy": 11.3, "type": "loss of methylamine"}, {"product": "CN/C(O)=C(/C)N.F", "barrier": 38.3, "reaction_energy": 24.0, "type": "loss of hydrogen fluoride"}, {"product": "C/N=C(\\F)C(C)N.O", "barrier": 62.1, "reaction_energy": 15.8, "type": "loss of water"}, {"product": "CC(N)C(=N)O.CF", "barrier": 85.8, "reaction_energy": 17.1, "type": "loss of fluoromethane"}, {"product": "CN/C(F)=C(\\C)N.O", "barrier": 85.9, "reaction_energy": 23.5, "type": "loss of water"}]}
{"reactant": "C=CC(OC/C=C/c1cccs1)C(=O)O", "reactions_kcal_mol": [{"product": "C=CC(O/C=C\\C=C=C/C=C\\S)C(=O)O", "barrier": 95.4, "reaction_energy": 46.7}]}
{"reactant": "CCC(C)(N)CC(C)=O", "reactions_kcal_mol": [{"product": "CC[C@]1(C)C[C@@](C)(O)N1", "barrier": 50.2, "reaction_energy": 12.8}, {"product": "C=C(O)CC(C)(N)CC", "barrier": 69.5, "reaction_energy": 11.9, "type": "[1,3] hydrogen shift"}, {"product": "C=C(CC)CC(C)=O.N", "barrier": 70.0, "reaction_energy": 16.8, "type": "loss of ammonia"}, {"product": "C[C@]1(N)CC[C@@](C)(O)C1", "barrier": 80.4, "reaction_energy": -6.1}, {"product": "C.CCC1(C)CC(=O)N1", "barrier": 88.8, "reaction_energy": 8.6, "type": "loss of methane"}, {"product": "CC.CC(=N)CC(C)=O", "barrier": 100.6, "reaction_energy": 15.6, "type": "loss of ethane"}]}


[1,4] hydrogen shift, calculated (gas phase, electronic energies; closed-shell steps only; from a machine-learned potential)

(barrier; kcal/mol)
C/C(N=O)=N/CCS>>C/C(N=O)=[NH+]/CC[S-]  27.2 ± 2.1
CC(=O)/C=C(\[O-])CNC(C)=O>>CC(=O)CC(=O)C/N=C(/C)[O-]  31.6 ± 0.8
COC/C=C(\N)NO>>COCC/C(N)=[NH+]\[O-]  31.8 ± 0.6
N=CC(=S)C(=O)CS>>N=CC(=S)C(=[OH+])C[S-]  32.4 ± 2.1
[BH3-][O+]=C=CCc1ccc(F)cc1>>BO[C]CCc1ccc(F)cc1  36.2 ± 0.9
C=C=CN(CC)COP>>C=C[CH-]/[N+](=C\C)COP  39.5 ± 0.6
N=C=C(O)C1=NS1>>[NH2+]=C=C([O-])C1=NS1  48.0 ± 0.5
O=C=NC#CNC(O)Br>>O=C=N/C=[C-]/[NH+]=C(\O)Br  57.6 ± 0.7
CS/C=C(C)/C=C\F>>CS[C]/C(C)=C\CF  62.1 ± 0.6
CCC1=C(C)NCN1O>>CCC1=[N+]([O-])CNC1C  65.7 ± 0.6
CC1(Br)C(C=N)=C(N)N1N>>C[C@]1(Br)[C@H](C=N)C(N)=[N+]1[NH-]  70.4 ± 0.7
C=C1OCCC1C(C)(C)N>>CC1=[O+][CH-]CC1C(C)(C)N  82.0 ± 0.7


Computed reactions and barriers (gas phase, electronic energies; reactants and products apart; closed-shell steps only; ±0.6 kcal/mol)

[O-]/C(Cl)=C\[CH:1]1C[O:2]1>>O=C(Cl)/C=[CH:1]/C[O-:2]
broken C1–O2
barrier 11.2 kcal/mol, ΔE 4.2 kcal/mol

---

O[C:3](C[CH:2](C=[CH2:1])OC/C=C/c1ccco1)=[O:4]>>O[C:3]1([OH:4])C[C:2](OC/C=C/c2ccco2)=C[CH2:1]1
broken C2–H5; formed C1–C3, O4–H5
barrier 79.9 kcal/mol, ΔE 2.8 kcal/mol

---

C[C@H]1P[C@H:3]([OH:4])[O:2]C1=[CH2:1]>>CC(P[CH:3]=[O:4])C([CH3:1])=[O:2]
broken O2–C3, O4–H5; formed C1–H5
barrier 38.9 kcal/mol, ΔE -5.9 kcal/mol

C=C1[C@@H](C)P[C@H:2]([OH:3])[O:1]1>>C=C(C(C)P[CH:2]=[O:3])[OH:1]
broken O1–C2, O3–H4; formed O1–H4
barrier 45.4 kcal/mol, ΔE 5.7 kcal/mol

C[C@@H]1C(=[CH2:1])[O:2][C@@H:3](O)[PH:4]1>>CC(C([CH3:1])=[O:2])/[P:4]=[CH:3]/O
broken O2–C3, P4–H5; formed C1–H5
barrier 56.0 kcal/mol, ΔE -1.7 kcal/mol

---
+++
- Rowsey, LE, C Reeve, T Savoy, and B Speers-Roesch (2024). Thermal constraints on exercise and metabolic performance do not explain the use of dormancy as an overwintering strategy in the cunner (Tautogolabrus adspersus). Journal of Experimental Biology, 227(1): jeb246741. link
- Norin, T, LE Rowsey, TM Houslay, C Reeve, and B Speers-Roesch (2024). Among-individual variation in thermal plasticity of fish metabolic rates causes profound variation in temperature-specific trait repeatability, but does not co-vary with behavioural plasticity. Philosophical Transactions of the Royal Society B, 379(1896): 20220488. link
- Reeve, C, LE Rowsey, and B Speers-Roesch (2022). Inactivity and the passive slowing effect of cold on resting metabolism as the primary drivers of energy savings in overwintering fishes. Journal of Experimental Biology, 225(8): jeb243407. Featured in Inside JEB. JEB Editor's Choice. link
- Khursigara, AJ, LE Rowsey, JL Johansen, and AJ Esbaugh (2021). Behavioral changes in a coastal marine fish lead to increased predation risk following oil exposure. Environmental Science & Technology, 55(12): 8119-8127. link
Unrelated to the page above, numbers from a calculation:
=====
Calculated reactions (electronic energies, gas phase; machine-learned potential, ±0.7 kcal/mol)

B1C=C2CC1C([SH:1])=[N:2]C2 → B1C=C2CC1C(=[S:1])[NH:2]C2 ([1,3] hydrogen shift): broken S1–H3; formed N2–H3; barrier 27 kcal/mol

SC1=NC[C:1]2=C[BH:2][CH:3]1C2 → SC1=NC[C@@:1]2(C=[BH:2])C[C@@H:3]12 ([1,3] shift of a group): broken B2–C3; formed C1–C3; barrier 35 kcal/mol

B1C2C[C:3](=[CH:4]1)C[N:2]=C2[SH:1] → B1[C@H]2C[C@@:3]3(C[N:2]3C2=[S:1])[CH2:4]1 (rearrangement): broken S1–H5; formed N2–C3, C4–H5; barrier 64 kcal/mol


Computed reactions and their energies (electronic energies, gas phase; relative to separate molecules; ±0.8 kcal/mol)

Reactant: C[C@@]12NCC[C@@H](C1=O)[C@@H]2O
Product: CC(=C=O)NCC/C=C\O
Reaction energy: 21 kcal/mol

* * *

Reactant: CNC(=O)CF.O=NC=C=CF
Product: CNC1(CF)ON=C/C(=C/F)O1
Reaction energy: -39 kcal/mol

Reactant: CNC(=O)CF.O=NC=C=CF
Product: CN(C(=O)CF)C(/C=N\O)=C\F
Reaction energy: -48 kcal/mol

Reactant: CNC(=O)CF.O=NC=C=CF
Product: CN[C@@](O)(CF)[C@@H](C#CF)N=O
Reaction energy: 17 kcal/mol


Computed reactions, easiest found (gas phase, no zero-point energy; relative to separate molecules; ±0.8 kcal/mol)

reaction, barrier, reaction energy (kcal/mol)
C#COC=S.O=C=CC1=NNN1>>O=C1C=C2NNN2C=C1OC=S,23.7,-67.2
=====
-- end --
- Jutfelt, F, T Norin, ER Åsheim, LE Rowsey, AH Andreassen, R Morgan, TD Clark, and B Speers-Roesch (2021). The aerobic scope protection hypothesis: a mechanism explaining reduced growth of ectotherms in warming environments? Functional Ecology, 35(1): 1397-1407. link
What follows is a table of results that someone left in the article.
Lowest calculated barriers found (electronic energies, gas phase; reactants and products apart; closed-shell steps only)

{
  "reactant": "CNC1(C=O)CC=CS1",
  "reactions_ev": [
    {
      "product": "CNC1=COC(C=S)C1",
      "reaction_energy": 0.74,
      "barrier": 1.8,
      "error": 0.03,
      "type": "[3,3] sigmatropic shift"
    },
    {
      "product": "C/N=C(/C=O)C/C=C\\S",
      "reaction_energy": 0.48,
      "barrier": 1.81,
      "error": 0.03
    },
    {
      "product": "C/N=C(\\C=O)CCC=S",
      "reaction_energy": 0.65,
      "barrier": 1.84,
      "error": 0.03
    },
    {
      "product": "CNC(=C=O)C/C=C\\S",
      "reaction_energy": 1.14,
      "barrier": 2.38,
      "error": 0.03
    },
    {
      "product": "CNC1=C([O-])[S+]=CCC1",
      "reaction_energy": 1.09,
      "barrier": 2.4,
      "error": 0.09
    },
    {
      "product": "CNC(C=O)/C=C\\C=S",
      "reaction_energy": 0.83,
      "barrier": 2.52,
      "error": 0.03
    },
    {
      "product": "CN[C@@]12C=C[C@@H](S1)[C@@H]2O",
      "reaction_energy": 0.99,
      "barrier": 2.98,
      "error": 0.03
    }
  ]
}
{
  "reactant": "CC(=N)OC=O.CN1C=CO1",
  "reactions_ev": [
    {
      "product": "C=C(NC1CN(C)O1)OC=O",
      "reaction_energy": -0.7,
      "barrier": 1.6,
      "error": 0.03,
      "type": "addition"
    },
    {
      "product": "CN1C=C(C(C)(N)OC=O)O1",
      "reaction_energy": -0.92,
      "barrier": 2.73,
      "error": 0.03,
      "type": "addition"
    }
  ]
}
{
  "reactant": "CC(C)/C(Br)=C(/O)S",
  "reactions_ev": [
    {
      "product": "CC(C)C(Br)=C=S.O",
      "reaction_energy": 0.85,
      "barrier": 1.89,
      "error": 0.02,
      "type": "loss of water"
    },
    {
      "product": "CC(C)C(Br)C(O)=S",
      "reaction_energy": -0.54,
      "barrier": 2.19,
      "error": 0.03,
      "type": "[1,3] hydrogen shift"
    },
    {
      "product": "CC(C)C(Br)=C=O.S",
      "reaction_energy": 0.89,
      "barrier": 2.34,
      "error": 0.02,
      "type": "loss of hydrogen sulfide"
    },
    {
      "product": "C.C/C=C(\\Br)C(O)=S",
      "reaction_energy": 0.34,
      "barrier": 2.68,
      "error": 0.02,
      "type": "loss of methane"
    }
  ]
}
{
  "reactant": "N=C(OCN)C1CC=N1",
  "reactions_ev": [
    {
      "product": "C=N.NC(=O)C1CC=N1",
      "reaction_energy": 0.24,
      "barrier": 1.49,
      "error": 0.03
    },
    {
      "product": "C=C/N=C/C(=N)OCN",
      "reaction_energy": -0.32,
      "barrier": 1.74,
      "error": 0.03,
      "type": "ring opening"
    },
    {
      "product": "C#N.C=CC(=N)OCN",
      "reaction_energy": -0.01,
      "barrier": 2.05,
      "error": 0.09,
      "type": "retro-[2+2] cycloaddition"
    },
    {
      "product": "N=C1OCN[C@@H]2C[C@H]1N2",
      "reaction_energy": -0.13,
      "barrier": 2.58,
      "error": 0.03
    },
    {
      "product": "N#CC1CC=N1.NCO",
      "reaction_energy": 0.68,
      "barrier": 2.95,
      "error": 0.03
    },
    {
      "product": "N=CC1CC=N1.NC=O",
      "reaction_energy": 0.3,
      "barrier": 3.21,
      "error": 0.03
    },
    {
      "product": "NCO/C(N)=C1\\CC=N1",
      "reaction_energy": 0.59,
      "barrier": 3.3,
      "error": 0.03,
      "type": "[1,3] hydrogen shift"
    }
  ]
}
{
  "reactant": "NC1(N)CCNC(O)(Cl)C1",
  "reactions_ev": [
    {
      "product": "Cl.NC1(N)CCNC(=O)C1",
      "reaction_energy": -0.13,
      "barrier": 0.14,
      "error": 0.03,
      "type": "loss of hydrogen chloride"
    },
    {
Back to the article.
- Rowsey, LE, JL Johansen, AJ Khursigara, and AJ Esbaugh (2019). Oil exposure impairs predator-prey dynamics in larval red drum (Sciaenops ocellatus). Marine and Freshwater Research, 71(1): 99-106. link
Published Preprints and Other Articles
- Rowsey, LE, JD Kieffer, and B Speers-Roesch (2023). Brook Char (Salvelinus Fontinalis) Show Temperature-Dependent Exercise Recovery Yet Do Not Exhibit Behavioral Thermoregulation Following Exercise. SSRN. link (preprint)
- Jutfelt, F, T Norin, ER Åsheim, LE Rowsey, AH Andreassen, R Morgan, TD Clark, and B Speers-Roesch (2020). The aerobic scope protection hypothesis: a mechanism explaining reduced growth of ectotherms in warming environments? EcoEvoRxiv. link (preprint)
- Clapp, SR*, LE Rowsey*, and JA Grant* (2016). The effects of snorkel-based tourism on the behavior of reef fishes. Texas Undergraduate Research Journal, 15(1): 1-18. link (undergraduate university journal) *authors contributed equally